=====
Lowest calculated barriers found (gas phase, electronic energies; reactants and products apart; closed-shell steps only; machine-learned potential)

Start: C/C(F)=C(/O)Cl.C[C@@H]1O[C@@H]2O[C@@H]21

| product | barrier (kJ/mol) | reaction energy (kJ/mol) |
|---|---|---|
| C/C(F)=C(\Cl)O[C@H]1O[C@@H](C)[C@H]1O | 73 ± 4 | -153 ± 4 |

Start: C#CN(C#C)NC

| product | barrier (kJ/mol) | reaction energy (kJ/mol) |
|---|---|---|
| C#CN=C=C.C=N | 142 ± 2 | -88 ± 2 |
| C#C/[N+]([C-]=C)=N/C | 274 ± 2 | 70 ± 2 |

Start: CS.O=C=CCC1CO1

| product | barrier (kJ/mol) | reaction energy (kJ/mol) |
|---|---|---|
| CS/C(O)=C/CC1CO1 | 125 ± 3 | -81 ± 3 |
| CSC(=O)CCC1CO1 | 127 ± 3 | -156 ± 3 |
| CS[C@@H](C=O)C[C@H]1CO1 | 178 ± 9 | -103 ± 3 |
| CS.OC#CCC1CO1 | 271 ± 3 | 126 ± 3 |
| O=C(CS)CCC1CO1 | 284 ± 3 | -123 ± 3 |

Start: NO.O=C=CCc1ccc(Cl)cc1

| product | barrier (kJ/mol) | reaction energy (kJ/mol) |
|---|---|---|
| O=C(CCc1ccc(Cl)cc1)NO | 163 ± 4 | -174 ± 4 |
| NOC(=O)CCc1ccc(Cl)cc1 | 175 ± 4 | -169 ± 4 |

Start: C[C@@H](CN)[C@H](C)N(C)S

| product | barrier (kJ/mol) | reaction energy (kJ/mol) |
|---|---|---|
| C/C=C(/C)CN.CNS | 323 ± 3 | 80 ± 3 |
| C=CC(C)CN.CNS | 323 ± 3 | 86 ± 3 |
| C=N.CCC(C)N(C)S | 447 ± 3 | 93 ± 3 |

Start: C[Si](C)(C)CC(S)=C=O

| product | barrier (kJ/mol) | reaction energy (kJ/mol) |
|---|---|---|
| C[Si](C)(C)CC1SC1=O | 178 ± 3 | -21 ± 3 |
| C[Si](C)(C)CC([S-])=C=[OH+] | 217 ± 9 | 171 ± 3 |
| CC(=O)C1(S)C[Si]1(C)C | 219 ± 3 | 18 ± 3 |
| C[Si](C)(C)CC(=S)C=O | 220 ± 9 | -35 ± 3 |
| C=C(S)C(=O)[Si](C)(C)C | 238 ± 3 | -9 ± 3 |
| C=C1SC1=O.C[SiH](C)C | 257 ± 3 | 146 ± 3 |
| CC(=C=O)S[Si](C)(C)C | 288 ± 3 | -76 ± 3 |

Start: CC(C)C(=O)C(=O)[SiH3]

| product | barrier (kJ/mol) | reaction energy (kJ/mol) |
|---|---|---|
| CC(C)C(=O)C1O[SiH2]1 | 217 ± 2 | -31 ± 2 |
| CC(C)C1(C=O)O[SiH2]1 | 233 ± 2 | -19 ± 2 |
| CC(C)=C1OC1(O)[SiH3] | 241 ± 2 | 130 ± 2 |
| CC(C)C(=O)C(O)=[SiH2] | 265 ± 2 | 64 ± 2 |
| CC(C)=C(O)C(=O)[SiH3] | 310 ± 2 | 13 ± 2 |

Start: CC(=C=O)C(C)C.S

| product | barrier (kJ/mol) | reaction energy (kJ/mol) |
|---|---|---|
| CC(C)C(C)C(=O)S | 136 ± 2 | -134 ± 2 |
| C/C(=C(\O)S)C(C)C | 168 ± 2 | -42 ± 2 |

Start: CC(=C=O)C(N)=O.NN

| product | barrier (kJ/mol) | reaction energy (kJ/mol) |
|---|---|---|
| C/C(C(=O)[NH2+]N)=C(\N)[O-] | 3 ± 3 | -86 ± 3 |

Start: C=C=CC#CS

| product | barrier (kJ/mol) | reaction energy (kJ/mol) |
|---|---|---|
| CC1=CC1=C=S | 161 ± 2 | 44 ± 2 |
| C=C=CC=C=S | 177 ± 2 | -59 ± 2 |

Start: C1NC12OS2.C=CCNCl

| product | barrier (kJ/mol) | reaction energy (kJ/mol) |
|---|---|---|
| ClNCCCN1CC12OS2 | 240 ± 3 | -95 ± 3 |

Start: O=C(Cl)C(=O)C1CC1

| product | barrier (kJ/mol) | reaction energy (kJ/mol) |
|---|---|---|
| O=C(Cl)C1CC1.[C-]#[O+] | 146 ± 2 | -8 ± 2 |
| C=C/C=C(\O)C(=O)Cl | 264 ± 9 | -25 ± 2 |
| O=C(Cl)[C@@]1(O)[C@@H]2C[C@@H]21 | 307 ± 2 | 115 ± 3 |
| O=C(Cl)C(O)=C1CC1 | 325 ± 2 | 64 ± 2 |
| O=C=CCCCl.[C-]#[O+] | 340 ± 2 | 21 ± 2 |
| O=C1[C@@H]2CCO[C@]12Cl | 406 ± 2 | 137 ± 2 |

* * *

Isomers by computed energy, kcal/mol (gas phase, electronic energies; best shapes found; ±0.6 kcal/mol)

isomer,energy
CCC1=CSCC=N1,0.0
C1CSC2CCC2=N1,10.7
C1=C2NCCSC2C1,17.7
C=C/N=C1/CCC1S,26.2
SCC/N=C1\C=CC1,30.2
C=C=NCCSC=C,34.5
S=CCNC1=CCC1,34.6
=====

Write out the material before this again, unchanged.

Lowest calculated barriers found (gas phase, electronic energies; reactants and products apart; closed-shell steps only; machine-learned potential)

Start: C/C(F)=C(/O)Cl.C[C@@H]1O[C@@H]2O[C@@H]21

| product | barrier (kJ/mol) | reaction energy (kJ/mol) |
|---|---|---|
| C/C(F)=C(\Cl)O[C@H]1O[C@@H](C)[C@H]1O | 73 ± 4 | -153 ± 4 |

Start: C#CN(C#C)NC

| product | barrier (kJ/mol) | reaction energy (kJ/mol) |
|---|---|---|
| C#CN=C=C.C=N | 142 ± 2 | -88 ± 2 |
| C#C/[N+]([C-]=C)=N/C | 274 ± 2 | 70 ± 2 |

Start: CS.O=C=CCC1CO1

| product | barrier (kJ/mol) | reaction energy (kJ/mol) |
|---|---|---|
| CS/C(O)=C/CC1CO1 | 125 ± 3 | -81 ± 3 |
| CSC(=O)CCC1CO1 | 127 ± 3 | -156 ± 3 |
| CS[C@@H](C=O)C[C@H]1CO1 | 178 ± 9 | -103 ± 3 |
| CS.OC#CCC1CO1 | 271 ± 3 | 126 ± 3 |
| O=C(CS)CCC1CO1 | 284 ± 3 | -123 ± 3 |

Start: NO.O=C=CCc1ccc(Cl)cc1

| product | barrier (kJ/mol) | reaction energy (kJ/mol) |
|---|---|---|
| O=C(CCc1ccc(Cl)cc1)NO | 163 ± 4 | -174 ± 4 |
| NOC(=O)CCc1ccc(Cl)cc1 | 175 ± 4 | -169 ± 4 |

Start: C[C@@H](CN)[C@H](C)N(C)S

| product | barrier (kJ/mol) | reaction energy (kJ/mol) |
|---|---|---|
| C/C=C(/C)CN.CNS | 323 ± 3 | 80 ± 3 |
| C=CC(C)CN.CNS | 323 ± 3 | 86 ± 3 |
| C=N.CCC(C)N(C)S | 447 ± 3 | 93 ± 3 |

Start: C[Si](C)(C)CC(S)=C=O

| product | barrier (kJ/mol) | reaction energy (kJ/mol) |
|---|---|---|
| C[Si](C)(C)CC1SC1=O | 178 ± 3 | -21 ± 3 |
| C[Si](C)(C)CC([S-])=C=[OH+] | 217 ± 9 | 171 ± 3 |
| CC(=O)C1(S)C[Si]1(C)C | 219 ± 3 | 18 ± 3 |
| C[Si](C)(C)CC(=S)C=O | 220 ± 9 | -35 ± 3 |
| C=C(S)C(=O)[Si](C)(C)C | 238 ± 3 | -9 ± 3 |
| C=C1SC1=O.C[SiH](C)C | 257 ± 3 | 146 ± 3 |
| CC(=C=O)S[Si](C)(C)C | 288 ± 3 | -76 ± 3 |

Start: CC(C)C(=O)C(=O)[SiH3]

| product | barrier (kJ/mol) | reaction energy (kJ/mol) |
|---|---|---|
| CC(C)C(=O)C1O[SiH2]1 | 217 ± 2 | -31 ± 2 |
| CC(C)C1(C=O)O[SiH2]1 | 233 ± 2 | -19 ± 2 |
| CC(C)=C1OC1(O)[SiH3] | 241 ± 2 | 130 ± 2 |
| CC(C)C(=O)C(O)=[SiH2] | 265 ± 2 | 64 ± 2 |
| CC(C)=C(O)C(=O)[SiH3] | 310 ± 2 | 13 ± 2 |

Start: CC(=C=O)C(C)C.S

| product | barrier (kJ/mol) | reaction energy (kJ/mol) |
|---|---|---|
| CC(C)C(C)C(=O)S | 136 ± 2 | -134 ± 2 |
| C/C(=C(\O)S)C(C)C | 168 ± 2 | -42 ± 2 |

Start: CC(=C=O)C(N)=O.NN

| product | barrier (kJ/mol) | reaction energy (kJ/mol) |
|---|---|---|
| C/C(C(=O)[NH2+]N)=C(\N)[O-] | 3 ± 3 | -86 ± 3 |

Start: C=C=CC#CS

| product | barrier (kJ/mol) | reaction energy (kJ/mol) |
|---|---|---|
| CC1=CC1=C=S | 161 ± 2 | 44 ± 2 |
| C=C=CC=C=S | 177 ± 2 | -59 ± 2 |

Start: C1NC12OS2.C=CCNCl

| product | barrier (kJ/mol) | reaction energy (kJ/mol) |
|---|---|---|
| ClNCCCN1CC12OS2 | 240 ± 3 | -95 ± 3 |

Start: O=C(Cl)C(=O)C1CC1

| product | barrier (kJ/mol) | reaction energy (kJ/mol) |
|---|---|---|
| O=C(Cl)C1CC1.[C-]#[O+] | 146 ± 2 | -8 ± 2 |
| C=C/C=C(\O)C(=O)Cl | 264 ± 9 | -25 ± 2 |
| O=C(Cl)[C@@]1(O)[C@@H]2C[C@@H]21 | 307 ± 2 | 115 ± 3 |
| O=C(Cl)C(O)=C1CC1 | 325 ± 2 | 64 ± 2 |
| O=C=CCCCl.[C-]#[O+] | 340 ± 2 | 21 ± 2 |
| O=C1[C@@H]2CCO[C@]12Cl | 406 ± 2 | 137 ± 2 |

* * *

Isomers by computed energy, kcal/mol (gas phase, electronic energies; best shapes found; ±0.6 kcal/mol)

isomer,energy
CCC1=CSCC=N1,0.0
C1CSC2CCC2=N1,10.7
C1=C2NCCSC2C1,17.7
C=C/N=C1/CCC1S,26.2
SCC/N=C1\C=CC1,30.2
C=C=NCCSC=C,34.5
S=CCNC1=CCC1,34.6

We know, because the BBC tells us, that Britain has no culture and thus no indigenous multiculture, thus the BBC likes to import the exotic inhabitants of far-off lands and bring them here as exhibits in some kind of open cultural zoo to be gawked at in amusement and delight by the natives who are all white, male and very boring. Hence we get daft comments from the simple Chiles who yesterday filled his studio with Russians, Ukrainians and Armenians…he expressed his delight saying ‘This is great, this is Europe!’. Naturally he was really meaning ‘this is the EU…and it’s fantastic migrant open door policy’ [never mind none of those countries are in ‘Europe’] betraying the real mindset behind the mic. as if we didn’t already know from his numerous attacks on the ‘Far Right UKIP’ and Nazi Farage. Would he express the same pleasure in the multi-culturalism if he had a Scotsman, a Welshman, an Irishman and an Englishman in the studio, or someone from Somerset, Norfolk and Yorkshire, or from London, Liverpool and Manchester? All very different places, all with unique history and culture…and yet the BBC writes them all off and tells us they aren’t of any interest….Britain is a cultural desert that needs spicing up with those exotic imports. Interested to hear Dimbleby on Any Questions describe the exotic men who committed the sex attacks in Newcastle as all being ‘South Asian’ and that there might be something wrong with their culture….apart from the fact that he just ran off a list of their actual origins, a wide variety of countries, which he seemed to forget, the one actual unifying cultural identifier was that they were mostly, if not all, Muslim…not a mention. A problem with that culture? No of course not. It’s those ‘South Asians’.
Blind to the joys of British culture, blinded by the ‘joys’ of foreign cultures.
Spot any BBC bias? List it here…..
Being Blacker airs March 12 BBC 2
producer is a guilty white person.
\\ Molly Dineen returns after a 10-year absence
with an intimate portrait of Jamaican-born reggae producer, businessman, and community figure Blacker Dread //
What is it about the year 2040? – the elites all seem to have big plans for it. In the UK the green loonies are coming to take away our efficient gasoline cars while in the Irish republic they are planning to boost the native 4.7m population by another 1m using mass immigration.
In Britain the state broadcaster would need no urging to promote such an exciting development as swamping the local population with foreigners. In Ireland, it seems, the minority Fine Gael government has taken to bribing journalists to write puff news pieces about Project Ireland 2040. Needless to say the “sponsored” items cannot include “negative or critical content”.
It is still possible to visit Dublin and feel you are in an Irish city. But a recent revival of economic growth has led to higher levels of immigration and some of the all too familiar consequences of certain cultural difference are being observed. The overall trend is exacerbated because considerable numbers of Irish people emigrate at the same time.
Irish people have a recent history of resenting foreign interference in their affairs. And it must be said doing something about it, something that any trouble-making alien groups will no doubt consider. Already social media is alive with talk of an immigration “pyramid scheme” designed to boost big business by adding consumers at taxpayers’ expense.
Sounds familiar.
2040 – 10 years after Britons in the UK who are under 21 will be a minority and 20 years before all Britons in the UK will be a minority in their own homeland.
Ah the token Northern lass . She must get a regional accent bonus or similar
Give it a day or so and she’ll be backtracking, saying her words were taken out of context !
The bbcalumni gatherings must be awesome.
Words are important … listen closely as the BBC omits words to tell a different story. See Gavin Hewitt Sep2015 BBC hiding a nasty migrant …. replacing video with nice words and still photos.
biasedbbc.tv – old post
Stephen McGovern says BBC is very class biased
…tells story of on R4Today she asked about red zone on a map of Middlesborough
“Oh that’s a no-no zone for the BBC crew too dangerous”
“But my parents live in the middle of that”
Of 9 BBC women in the £150K PAYE category
7 went to public school
Asian woman with sports news. She talks about it as if she is emptying the contents of her handbag – seemingly no passion, knowledge or understanding. I wonder why she got the job?
Met Police not funded enough due to evil Tories. Stop investigating thought/hate crime; massively reduce paper work by depoliticising the Police – no more recording ethnicity of offenders or the exact grounds for a stop and search as I trust their judgment; no more ‘diversity training’ what a waste of time and money that is!
Sri Devi has died (who she?) has died and BBC 6.00pm news in full mourning. Back to Mischel (asian) in studio, next to Karty (asian) sports desk and then to a football match reporter (asian).; next BBC Midlands local news hosted by Shifali (asian).
Lots of diversity present tonight then.
Do those presenters represent the diversity of Asia? 😉
They’re representing the colour range of “diversity” – different shades of brown.
In 200 years from now the last Western European couple and their kids will probably be stuffed and mounted, then put behind glass in Tokyo; Peking; Delhi or Rio.
Just caught a short section of Back in time for tea’ on BBC2.
About life in the pits in 1960 and how change was on the way.
It is explained that by 1969 some 400 pits had closed and the workforce had been halved.
Yet strangely, neither the government in power (Labour) nor the responsible Minister (Tony Benn) were mentioned. Not for a second. Funny, that.
I somehow doubt the BBC will be quite so reticent when they get to the 1980s. Anyone care to wager the much more modest change then will be portrayed with misty eyed sorrow of a way of life gone forever, followed by the denouncing of the ‘evil Thatcher’?
Countryfile. From Derbyshire, and the delights of walking in the Peak District.
A group of eight are featured learning some map reading skills and other useful bits of information,
But what’s this?
The leader is obviously from the Caribbean. And four of the remaining number are black, mainly Caribbean. A black majority. In the Peak District? FFS.
Now lets be clear. Nothing against any of them as people.
Just the disgusting BBC, painting a totally false picture once again to legitimise and normalise any and every ethnic grouping and along the way brainwash the rest of us.
Been mountian walking for 30 years and more and have NEVER seen such an unrepresentative group in the hills.
The British Brainwashing Corporation.Bias guaranteed.
Al Beeb propaganda worthy of Goebbels , its non stop.
But now, commercial adds have suddenly gone the same way , OTT.
Did they sit round the ol’ campfire with their rendition of ‘jammin”? 🙂
A few months ago I think Clare Balding show or another one featured a group who call themselves “Black Men Walking” based out of Sheffield ..bit racist I thought
Now I check and find the libs have turned their story in a play ..which has been previewed on Breakfat-time etc.
That woman from Countryfile
@Yvonne_Witter I looked at her Twitter; it has the usual libmob Remainiac racism, hatey speak etc
Look North had a feature last week or so about a new play that’s going on at West Yorkshire Playhouse about blacks who go out hill walking.
I remember a particularly triggering line quoted from it:
“We walked this land before the English.”
Of course you did old son, now f**k off!
Oh God no, Countrytfile is promoting a story about encouraging ethnics to go walking in the Peak District. It also ran a story prior to this about illegal abbatoirs. It was clear that these were halal slaughter houses as it showed the knives used to cut the animals throats but no reference was made about Islam or to Islamic slaughter methods; there was even a photograph produced which showed a slaughterman of asian appearance in it.
I’m going to watch The Grand Tour 2 for a decent dollop of political incorrectness now.
This is what will happen when “ethnics “ discover the countryside.
One million birds killed illegally every year at a wildlife site in Iran..
A million wild birds a year are now being killed illegally at a single wildlife site in Iran. That is the stark warning from conservationists who say highly endangered migratory species face being wiped out in the near future there unless urgent action is taken.
In a letter last week to the journal Science, the conservationists pinpoint the Fereydunkenar wetlands in Iran as the site of this widespread wildlife slaughter.
Story was ran by the Guardian, but as far As I know not picked up by el Beeb
Where is Attenborough?…..
Cass -great – mud – wet – cold – no mobile – no KFC- no macceedee- the countryside . I miss it .
I’ve spent a lot of my life on mountains (Started with my DofE) a lot of time on my own, Army expeditions (yes Army expeds) Climbed and walked all across Europe and the one thing I have noted is that very few coloured people are seen with a pack on their back. oh hang on we did bump into a load of ethnics in Kettlwell car park, they were busy throwing bits of a drystone wall into the river Wharf. They and their so called leader were told in very clear terms to stop what they would be doing or we would sort them out.
In the lakes, I’ve seen more Chinese people than blacks or Asian and that was only in town on the hills, only white people (Apart from me) If you want to talk about at the bottom of a mountain, I’ve never seen a coloured person at Old Dungeon Ghyll Hotel, (And I’ve spent a lot of time in that bar) nor at the top of Scarfell, Skiddaw Blencathra or Helvellyn, mountains I have climbed a number of times since my teens. (My last time a few years ago I spent the night on Grisedale Tarn, after coming off Helvellyn, where I found my sleep bag zip had broken, I ended half sleeping in my rucksack inner, not a nice experience. On my way down we climbed up to fairfield peak and walked on the ridge via St Sunday crag down to Patterdale. Not one coloured person, however we did bump into a number of old age pensioners (in groups) enjoying a day out. (They were climbing up as we were descending)
In Wales, Ive never seen whites in Devils Kitchen, a few on Snowden, but i was one and Andre my mate (both Army) was another.
In Scotland, Ben Nevis attracts a load for charity work, but no sign elsewhere.
In the Alps. and on the mountain, only white people. In Germany on a Sunday, they do Volk matches. (25 miles walks) never seen a non-white through the hills. (and I did loads) I’ve done the Nijmegen marches three times, the only coloured I saw was US and Dutch army personnel.
From my experience the Blame community do not like the wilderness, its as simple as that. Unless of course its a bunch of Islamic terrorists getting paid to be filmed by the bBC.
However I must add, my older brother did his DofE at Grammer School. I did mine and my younger brother did his . He is currently going through a midlife crisis which entails climbing, charity walks to the top of mountains and shagging lots of single women. (Which could explain why his wife kicked him out and took all his money and really big house)
Myself I intend to visit the Nijmegen marches again in the future, however this time, I will spend it in the bars and cafes watching everybody else walking. Oh I do intend to ask for a souvenir. (Anybody who had done Nijmegen will chuckle at that remark) Another thing, you start walking at death O/Clock in the morning and the dutch are outside in their hundreds with small bites to eat, coffee and such for the walkers. Fantastic experience.
Just adding my two penn’th at the lack of BAME sightings in the countryside (and I live in a village), BUT my fellow villagers became as one when a couple of Eastern Europeans decided to have Swan as their main course for dinner. Down the riverbank they went and attempted to grab one of the resident pair; word soon went out and were quickly surrounded by some well agitated villagers. The bastards soon disappeared, not wishing to take on pension power ! and a Swan watch was quickly organised to ensure the safety of our beautiful birds.
Alan’s introductory comment that ‘Britain has no culture’ reminds me of the Swedish government dummy who said something similar a few years back about her country, and how they needed more multiculturalism to make things more ‘interesting’. As grenades go off regularly in those colourful suburbs – interesting enough for you?
‘Britain has no culture’ Uh ?
Go and have a look at Stonehenge, or perhaps take a trip to Wales and see a few castles and visit an Eisteddfod etc. etc.
And what about Scotland , Ireland and the rest of England, or dare I mention it, Great Britain.
Al Beeb sees it self as an European Broadcasting Corporation . Its after that job.
“..but I don’t want to be part of a Country called Europe. I want to be part of a Country called Great Britain.”
– David Cameron on the David Letterman Show, USA, 06.05.2014 {youtube}
David Cameron was part of the “Britain: Stronger In Europe (i.e the EU)” Campaign … very confusing!
If that @rseh0le had been held to his word and triggered Article 50 immediately upon losing the referendum, we would be in much better position now than we are.
By not doing so it gave the Remainiscum time to figure out strategies for how they were going to set about sabotaging Britain leaving the EU, we lost so much time then; what a waste.
ITV 8pm Morse : “The detective drama prequel takes inspiration from an episode from Oxford’s real-life history, in which Nation of Islam preacher and civil rights campaigner Malcolm X was invited to speak at the Oxford Union in December 1964, less than two months before his assassination in New York.
Here, Morse struggles to negotiate escalating social tensions as a protest at a hair salon exposes rapidly escalating racial unrest in the heart of the city. “
You can see the incredulous delight and glee in Michel Hussains face with the 6:00 pm. headlines pronouncing Labour’s change to accept that we need to stay in the Customs Union. As a Brucie Bonus the editor says it may bring down the Government and lead to another election. They are rubbing their hands in glee.
BBC and Labour are total traitors to democracy, impartiality (BBC) and the British people they are serving (Labour).
Disgraceful organisations both working hand in hand to install a Socialist/Marxist EU state
No HYS on it yet. wonder why.
Listening to Radio 4 news they told us how Labour’s position had been clarified and then followed it by a Tory ‘remoaner’ to tell us what a good idea it was.
Standard BBC form when the government makes a proposals is to immediately follow it with someone telling us how bad the proposals are.
Different rules for Labour/Brexit?
Radio news in morning Mandelson and N Kinnock pushing Labour to keep Single market. NEWS THAT NIGHT AND THIS MORNING corbybn speech o keep more or less a single market completely against the wishes of majority Labour voters who voted Leave. N KInnock if you remember harassed out the accountant who was trying to reform EU accounts.
Reports are coming in of BAME ramblers descending on Edale in the Peak District after watching BBC Countryfile…
Cassandra your image Doesn’t show up for me

Found this on order-order.com …
Big explosion in Leicester hope nobody’s hurt. It look like a gas explosion. I hope nobody has been tapping into gas supply……
That might yet end up in a YouTube compilation:
“Bomb Factory Fails” or “Jihad Gone Wrong” or some such.
Two immediate thoughts are, why so many explosions recently? And why the immediate rush to blame gas appliances, long before anyone can know for sure.
I keep thinking of the ‘flying gas mains’ in WWII
And why the immediate rush to blame gas appliances, long before anyone can know for sure.
There is a roaring black market trade in bypassing gas and electric meters in certain areas of the Uk. Problem is things do go wrong
And here is a bbC report on the very subject:
All that may well be true, and it may indeed be the cause, but it isn’t why the media, within minutes, blames gas supplies, which they do before they have any facts. They do it because they are trying to keep the lid on an altogether different kind of explosion.
How long before we get ‘Enough is Enough’?
Over to you Mrs May .
Perhaps it was some BAME’s testing out their camping/cooking equipment for a spot of hill walking in the countryside !
Pretty sure we’ll never find out
Looks/sounds like Syria. Where are the White Helmets!
Note to the BBC:
Britain is the most diverse and tolerant country in the world.
Why are you trying to ruin it?
Not the bbc but an interesting view from Brendan O’Neill on the corruption of political language.
“Iain Duncan Smith warns Tory rebels on challenging Brexit”
IMHO , If Mrs May goes for a hard Brexit she would be guaranteed another term in office for her and the Tory Government, because all the UKIPers and a lot disillusioned of Labour voters would vote Tory .
But Mrs May could be a ‘closet remainer then, I hope that Mr Rees-Mogg is ready to pounce.
So Iraq is going execute a load of ISIIS women and here is how the bBC headlines it:
Turkish women sentenced to death in Iraq for IS links
Links, all of these women have stated they went to the region in which to live in a pure Islamic state. A state stolen from the locals by the use of the bullet, bomb and knife. They knew what they were doing ,and yet the bBC tries to promote the view that this judgement might be flawed. Which can be explained by this:
Lawyers for the women jailed for life had argued that they were tricked or coerced into travelling into IS territory, according to a courtroom observer.
Funt cultus – all cultures are equal.
Who are we to pass judgement on other cultures and their law?
More evidence of global warming? ……………….